Material.
<<<
Loss of acetaldehyde, calculated (electronic energies, gas phase; products apart; closed-shell steps only; from a machine-learned potential, ±0.017 eV)

(reaction energy, barrier; eV)
COC(C)OC(C)(C)O | CC=O.COC(C)(C)O | +0.49 | 3.45
C[C@@H]1C[C@@H](O)OO1 | CC(=O)O.CC=O | -2.63 | 1.72
CC(O)ONN | CC=O.NNO | +0.67 | 2.33
C[C@@H](O)O[C@@H](C)[SiH3] | CC(O)[SiH3].CC=O | +0.61 | 1.97
>>>

Request.
Starting at the line with "(reaction energy,", write out the rest of the lines above.

Reply.
(reaction energy, barrier; eV)
COC(C)OC(C)(C)O | CC=O.COC(C)(C)O | +0.49 | 3.45
C[C@@H]1C[C@@H](O)OO1 | CC(=O)O.CC=O | -2.63 | 1.72
CC(O)ONN | CC=O.NNO | +0.67 | 2.33
C[C@@H](O)O[C@@H](C)[SiH3] | CC(O)[SiH3].CC=O | +0.61 | 1.97

Issue - meetings

Winter Service Plan 2014/15

Meeting: 23/09/2014 - Cabinet (Item 183)

183 Highways Cold Weather Plan 2014/15 pdf icon PDF 89 KB

The delivery of Winter Service is delivered in two distinct operations:


1.       Pre-treatment of Routes and Advance Planning – this ensures that pre-defined route networks including carriageways, cycleways and areas of footway, are pre-treated according to their importance and the weather conditions, to inhibit the formation of ice and facilitate the removal of snow.


2.       Management of Severe Snow Event – this ensures the service is prepared to manage a severe snow event, to reduce disruption and improve safety.


In 2010 a joint officer and member Winter Task Group was formed to review the overall delivery of the winter service. The successes of the Task Group and the principles that it has developed inform annual winter reviews to deliver continuous improvement to the service.


This report provides an overview of the performance of winter service last year and recommendations to further improve service and ongoing scrutiny.


[The decisions on this item can be called in by the Environment and Transport Select Committee]


Additional documents:


1.         That the Highways Cold Weather Plan 2014/15, attached as Annex 1 to the submitted report, be approved for the forthcoming winter season.


2.         That Cabinet respond to the Environment and Transport Select Committee Winter Performance Task Group recommendations, as detailed in the submitted report.


Reasons for Decisions:


To agree the Highways Cold Weather Plan for the coming winter season.


[The decisions on this item can be called in by the Environment and Transport Select Committee]



The Cabinet Member for Highways, Transport and Flooding Recovery introduced the Highways Cold Weather Plan for 2014/15 and said that this plan set out the delivery of the Highways Winter Service which would be delivered in two distinct operations:


·         Pre-treatment of routes and advance planning

·         Management of a severe snow event


He referred to the priority salting network and confirmed that stocks of salt should continue to be maintained at the maximum capacity of 16,000 tonnes. He also advised Cabinet that there would be greater emphasis on partnership working with Boroughs and Districts and acknowledged the valuable contribution of the 51 farmers that the County Council could call on to provide additional assistance in times of severe weather.


Finally, he thanked the Environment and Transport Select Committee’s winter performance task group for their excellent report and recommendations which he believed had been addressed in the report.


The Leader of the Council requested that a copy of the Highways Cold Weather Plan 2014/2015 (Annex 1) be sent to all Members, Borough, District and Parish Councils, and at the request of the Cabinet Member for Adult Social Care, that a paper copy of the Plan is places in all Community Libraries.




1.         That the Highways Cold Weather Plan 2014/15, attached as Annex 1 to the submitted report, be approved for the forthcoming winter season.


2.         That Cabinet respond to the Environment and Transport Select Committee Winter Performance Task Group recommendations, as detailed in the submitted report.


Reasons for Decisions:


To agree the Highways Cold Weather Plan for the coming winter season.